How to solve the jpa error? - google-app-engine

i created one web application for accessing google bigtable.
but i shows the following error how to solve this
Description Resource Path Location Type
Your Web Application Project must be configured to use a JDK in order to use JSPs. guestbook.jsp /cftljpa/war Unknown Google App Engine Problem
how to solve this

The page is interrupted here by calculated results:
____________
Calculated relative energies of isomers, kcal/mol (gas phase, no zero-point energy; best shapes found; ±0.5 kcal/mol)

C=NC(=C)C(=O)F  0.0
O=C(F)C1=NCC1  4.6
O/C(F)=C1/CC=N1  26.5
O/C(F)=C1\CC=N1  30.0
[O-]/C(F)=C1\CC=[NH+]1  30.5

O=C=C1C=CCCCC1  0.0
C=CCC(=C=O)CC=C  21.7
C=CCC#COCC=C  61.1

* * *

Calculated barriers (gas phase, no zero-point energy; relative to separate molecules; closed-shell steps only; ±3 kJ/mol)

CP(C)[C:1](C)=[C:2]=O.C[SH:3] → CP(C)[CH:1](C)[S:3]C.[O+]#[C-:2] (exchange): broken C1–C2, S3–H4; formed C1–S3, C1–H4; activation energy 197 kJ/mol

---

CC/[N:1]=[C:2](\C)C(OC)[OH:3] → CC[NH:1][C@:2]1(C)[C@H](OC)[O:3]1 (rearrangement): broken O3–H4; formed N1–H4, C2–O3; activation energy 136 kJ/mol

CC/N=C(\C)[CH:1]([OH:2])[O:3]C → CC/N=C(\C)[CH:1]=[O:2].C[OH:3] (loss of methanol): broken C1–O3, O2–H4; formed O3–H4; activation energy 225 kJ/mol

CC/[N:1]=C(\C)[CH:2](O)OC → CC[NH:1]/C(C)=[C:2](\O)OC ([1,3] hydrogen shift): broken C2–H3; formed N1–H3; activation energy 298 kJ/mol

COC(O)/C(=N/[CH2:2][CH3:1])[CH3:3] → COC(O)C(N=[CH2:2])=[CH2:3].[CH4:1] (loss of methane): broken C1–C2, C3–H4; formed C1–H4; activation energy 340 kJ/mol

---

C(=[O:3])[OH:4].C[C:1](c1ccncc1)=[C:2]=O → C[CH:1](c1ccncc1)[C:2](=O)[O:3]C=[O:4] (addition): broken O4–H5; formed C1–H5, C2–O3; activation energy 76 kJ/mol

C(=[O:3])[OH:4].CC(=C=O)c1ccn[cH:1][cH:2]1 → CC(=C=O)C1=CC=N[CH:1]([O:3]C=[O:4])[CH2:2]1 (addition): broken O4–H5; formed C1–O3, C2–H5; activation energy 203 kJ/mol

CC(c1ccnc[cH:2]1)=[C:1]=O.O=[CH:3]O → C/C(=C1\C=CN=C[CH2:2]1)[C:1](=O)[C:3](=O)O (addition): broken C3–H4; formed C1–C3, C2–H4; activation energy 235 kJ/mol

---

C[C:1](=C=[O:2])[B:3](O)O → C[C:1]#C[O:2][B:3](O)O ([1,3] shift of a group): broken C1–B3; formed O2–B3; activation energy 228 kJ/mol

CC(=[C:1]=O)[B:2](O)[OH:3] → C/C([C:1](=O)[OH:3])=[B:2]\O ([1,3] shift of a group): broken B2–O3; formed C1–O3; activation energy 228 kJ/mol

C[C:1](=C=O)[B:2](O)[OH:3] → C[CH:1]=C=O.O[B:2]=[O:3] (fragmentation): broken C1–B2, O3–H4; formed C1–H4; activation energy 232 kJ/mol

O=[C:3]=[C:1](B(O)O)[CH3:2] → O=[C:3]1[CH:1](B(O)O)[CH2:2]1 (rearrangement): broken C2–H4; formed C1–H4, C2–C3; activation energy 327 kJ/mol

O=[C:2]=C(B(O)O)[CH3:1] → O=[CH:2]C(B(O)O)=[CH2:1] ([1,3] hydrogen shift): broken C1–H3; formed C2–H3; activation energy 331 kJ/mol

OB(O)C([CH3:1])=[C:2]=[O:3] → OB(O)C1=[C:2]([OH:3])[CH2:1]1 (rearrangement): broken C1–H4; formed C1–C2, O3–H4; activation energy 414 kJ/mol

---

COCC(C)=[C:1]=[O:2].[NH3:3] → COC/C(C)=[C:1](/[OH:2])[NH2:3] (addition): broken N3–H4; formed C1–N3, O2–H4; activation energy 102 kJ/mol

COC[C:1](C)=[C:2]=O.[NH3:3] → COC[CH:1](C)[C:2](=O)[NH2:3] (addition): broken N3–H4; formed C1–H4, C2–N3; activation energy 172 kJ/mol

COC[C:1](C)=C=[O:2].[NH3:3] → COC[C:1](C)([C][OH:2])[NH2:3] (addition): broken N3–H4; formed C1–N3, O2–H4; activation energy 217 kJ/mol

---

O=[C:1]=C(CC[NH2:3])c1ccc(Cl)c[cH:2]1 → O=[C:1]1/C(=C2/C=CC(Cl)=C[CH2:2]2)CC[NH:3]1 (rearrangement): broken N3–H4; formed C1–N3, C2–H4; activation energy 250 kJ/mol

O=[C:1]=C(CC[NH2:3])c1ccc(Cl)c[cH:2]1 → O=[C:1]1/C(=C2\C=CC(Cl)=C[CH2:2]2)CC[NH:3]1 (rearrangement): broken N3–H4; formed C1–N3, C2–H4; activation energy 277 kJ/mol

---

C=C[C@@:1](CC)([NH2:2])[O:3][C@H](C)CC → C=C[C:1](CC)=[NH:2].CCC(C)[OH:3] (fragmentation): broken C1–O3, N2–H4; formed O3–H4; activation energy 209 kJ/mol

---
____________

Both the local App Engine server and the deployment process need to run javac in order to compile your JSPs. If your project isn't set to use a JDK ("Java Development Kit", which includes javac), then the JSPs can't be compiled.
Go to Preferences > Java > Installed JREs and make sure that you have a JDK installed -- if you don't, you can easily download one. Now right-click on your project and choose Properties > Java Build Path > Libraries and make sure that your project is using this JDK


GAE PDO not support sqlsrv

I use Laravel with Sql Server in GAE, but I get error "could not find driver",
so I echo phpinfo in my site, and I found GAE PDO not support sqlsrv also not support pdo_sqlsrv.....
Is anyway I can fix that?
※I test my local environment is work, only GAE have this problem!
As mentioned in the The PHP Runtime documentation of the App Engine Flex, you can enable an extension by adding a php.ini to the root of your app before deploying it.
For installing drivers you will need to extend the runtime by creating a custom one, based on the basic PHP runtime available for App Engine. This will generate a Dockerfile in which you can add the necessary steps to install what you need.
This only works for App Engine Flex however, as you will need to deploy the Custom Runtime with the Dockerfile at the root of your app's folder.

Does my PHP project need appengine-web.xml

Setting up IntelliJ IDEA to run my PHP Wordpress (for App Engine) projects. Google Cloud Tools installed.
Have imported existing project files and then went to Tools > Google Cloud Tools > Run on a local App Engine Standard dev server.
An error is returned:
Project does not contain App Engine Standard modules: To use the App Engine Standard local development server, the project must contain at least one App Engine Standard module with an appengine-web.xml configuration file.
I read up on appengine-web.xml and apparently its used for Java projects. I'm trying to run PHP at the moment.
I haven't dealt with this file type before, is it similar to app.yaml?
Do I need this fie to set up my local server for PHP?
Actually the file appengine-web.xml corresponds to the App Engine Java runtime, you don't need to use it in your PHP project. It is similar to the app.yaml in the sense that it is where you define your default service.
In order to define the default service in your PHP app, you need the app.yaml. There are also optional configuration files, such as:
dispatch.yaml, queue.yaml, index.yaml, cron.yaml, dos.yaml
On a side note, maybe PHP Storm or Eclipse with the PHP Development tools are more suitable for your use case.

How to setup IntelliJ IDEA for Google App Engine Go development?

I want to use IntelliJ IDEA IDE for developing GAE Golang apps. I know I need to download the program and the Golang plugin, but beyond that I am lost. Is there a tutorial available on how to configure IDEA for GAE Go development?
I have my project set up in GOPATH/src/... folder, App Engine SDK is configured and I can run my project from command line using goapp. However, I would like to be able to setup an IDE for syntax checking and be able to run and debug the app from the IDE, rather than resort to using the console.
Right click your project in the left pane and select 'Open Module Settings'. From there:
go to Project Settings -> Project
New SDK -> select the path to the goroot directory of the appengine sdk
Apply and you should have completion for the standard go appengine stuff.
If you also want completion for packages that you download using goapp get XXX, go to 'Platform Settings -> SDKs' and add the appropriate path there. It should be somewhere under gopath.

Which version of Eclipse works with PHP Google App Engine?

The page is interrupted here by numbers from a calculation:
Lowest calculated barriers found (gas phase, no zero-point energy; ±0.4 kcal/mol)

From C=C(C)CC(=C=O)C(C)=O
→ CC(=O)[C@@]12C[C@]1(C)CC2=O: activation energy 24.8 kcal/mol, reaction energy 4.8 kcal/mol
→ C=C(C)COC#CC(C)=O: activation energy 59.1 kcal/mol, reaction energy 45.4 kcal/mol
→ C=C(C)C/C(C=O)=C1/CO1: activation energy 66.2 kcal/mol, reaction energy 36.8 kcal/mol
→ CC1=CC(=O)/C(=C(\C)O)C1: activation energy 71.5 kcal/mol, reaction energy -18.1 kcal/mol
→ C=C1CC(=O)/C(=C(/C)O)C1: activation energy 75.8 kcal/mol, reaction energy -16.6 kcal/mol

* * *

From C#CC(=C=O)CCl
→ C#CC(=C)C(=O)Cl: activation energy 35.4 kcal/mol, reaction energy -10.7 kcal/mol
→ C=C1C(=O)C=C1Cl: activation energy 59.5 kcal/mol, reaction energy -14.8 kcal/mol
→ C#CC1=C(O)C1Cl: activation energy 97.0 kcal/mol, reaction energy 33.0 kcal/mol
The page goes on here.

I've search in vain for about a month now and I can't get my PHP application pushed to Google App Engine, for the PHP platform. I've got the Java version set up nicely on my computer. I followed the instructions for GAE PHP here:
..but it's really confusing because it essentially tells me to install Eclipse made for PHP which is Luna, but the only versions of Eclipse that GAE supports is Kepler, Juno and Indigo (, so I'm super confused.
I don't think you can install two different GAE plugins on a standard version of Eclipse (which is what I use for the Java GAE plugin).
I also tried (in vain, but it was worth a shot) to upload my app using my Java plugin/setup and obviously this was a terrible idea because all it does is just print the php script/code to the browser.
Any thoughts, brothas/sistas?
I have figured out how to push php files to GAE. There are essentially 3 ways.
Use Run following command: update helloworld/, where helloworld is replaced by the name of the folder containing your project files. Make sure the path is relative to directory or an absolute path.
--Enter your Google username and password at the prompts.
**2. Use the App Engine Launcher, probably found in C:\Program Files (x86)\Google\google_appengine\launcher. Executable is called GoogleAppEngineLauncher.exe. Simply select the project in Launcher and click Deploy.
**3. Use Git. Create a local repository on your machine. Add a repo to your Github account, and follow these instructions:
**4. Use PhPStorm. Download PHPStorm for free for 30 days, or buy a student version/whatever version you quality for here: . Then follow these instructions: The only thing I haven't figured out is #5 - where to find the php-cgi.exe file. I can't provide a path for a file I don't have.
** denotes super easy and I have used successfully.
The Google Plugin for Eclipse is only for Java applications. For PHP applications, you'll want to use the Python/PHP SDK and either the command-line tools or the Launcher UI app for running the development server. You can still use Eclipse for editing your PHP source files.
RE #5 - "I can't provide a path for a file I don't have".
That was also my problem.
They are fond of pointing out that the SDK directory should contain and ‘google’ and ‘php’ packages but you don't find those in a simple search cause they are invisible. You have to muck through the installation directory.

Google App Engine Server in netbeans 7.2 Error Missing value for property jvmargs

I am trying to use Google App Engine on Netbeans 7.2. I get the plugin from , but when I am running it, I get "Missing value for property jvmargs".
I use sample project, so there shouldn't be any problem at all.
Does anyone know how to fix this?
Check and make sure your PATH environment variable includes the Program Files/Java/jdk.#.#_##/bin directory. If it is pointed at something else it probably won't work that's what my problem was. Make sure your project is using 6 JDK or lower because google app engine does not support JDK 7 at this time.
Found a post somewhere that said to use the plugin for Netbeans 6.7 which does mostly work in Netbeans 7.2.1.
Had to do the following to get it working.
- Goto Plugin->Settings and add
- Goto Plugin->Available Plugins search for Google and install all the appengine plugins
- Create a appengine server under services
- Create a new project for an app server other than appengine (i used glassfish)
- After the project is created goto properties->run and switch to app engine
- Add false to appengine-web.xml
I'm running Windows 8, Netbeans 7.2.1, jdk1.7.0_11
